Metadata in the Haplo object store uses links to other objects wherever possible. Instead of using text fields, or numbers representing various options, in Haplo, you’ll create ‘concept’ objects which represent each choice, then link to them in other objects.
This does mean you need to know the Ref
of objects which represent things which are important to your plugin. For example, if you use objects to represent the state of a project, you need to be able to compare those states in your plugin.
The platform solves this in a similar way to schema API codes. Objects optionally have a configuration name text value in the ‘configured behaviour’ attribute, and this is used to look up the Ref
of these concept objects. If you follow the recommended approach of using schema requirements to create objects, the configured behaviours will be the codes from your requirements.schema
You should use the same style of names as API codes, including namespacing, when defining behaviour names.
Object hierarchy
The behaviour of a given Ref
is always the behaviour of the root object. If the object has a parent link, those parent links are recursively followed until the root object is found, then the configured behaviour of the root object is returned.
This allows lists to be customised in an installation. Your basic list of objects will contain all the items you care about, but the installation can be configured with additional items in this list. As long as all those additional items have a parent with an expected configured behaviour, looking up the behaviour of any item will yield an behaviour your plugin understands.
Where you want to create a hierarchy yourself, the O.behaviourRef()
function will find the exact object with the given behaviour, even if it is a child object.
Ref objects
objects have a behaviour
function O.behaviourRef(behaviour)
Given a behaviour as a String
, return the Ref
of the object with the given behaviour in the ‘configured behaviour’ attribute.
Throws an exception if there is no object with this behaviour.
function O.behaviourRefMaybe(behaviour)
As O.behaviourRef()
, but returns null
instead of throwing an exception when there is no object with this behaviour.
Security enforcement
The current user’s permissions are not enforced when reading the object store to determine the behaviour of a Ref
, or to look up the Ref
given a behaviour.
This ensures that consistent values are returned throughout your plugin code. In general this isn’t a worry, as objects with behaviours tend to be classification objects that are readable by all users.
Your requirements.schema
might contain a list, with a type and objects, like this:
# SCHEMA DEFINITIONS type example:type:project-status as ProjectStatus title: Project status search-name: Project status behaviour classification attribute dc:attribute:title [sort=1000] attribute std:attribute:configured-behaviour [sort=1200] attribute std:attribute:parent [sort=1500] attribute std:attribute:notes [sort=1500] label-base std:label:concept attribute example:attribute:project-status as ProjectStatus title: Project status search-name: project-status qualifier std:qualifier:null data-type link ui-options dropdown linked-type example:type:project-status # LIST MEMBERS object example:list:status:active type example:type:doctoral-research-project-status title: Active object example:list:status:complete type example:type:doctoral-research-project-status title: Completed
In your code, you might create an active project like this:
var project = O.object(); project.appendType(T.ProjectStatus); project.appendTitle("Example project"); project.append( O.behaviourRef('example:list:status:active'), A.ProjectStatus);
[numbers from a calculation, not part of this page]
/*
Calculated relative energies of isomers, kcal/mol (gas phase, no zero-point energy; best shapes found; machine-learned potential, ±0.6 kcal/mol)

FC(F)(F)CC=C=S < FC(F)(F)/C=C\C=S < FC1C=C(S)C1(F)F < FC(F)(F)C1C=C1S < FC(F)(F)CC1=CS1
0, 2, 17, 28, 29
*/
which creates a link to the Active object created by your requirements.schema
To test project status, you might write code like:
var project = ... // obtain project from somewhere var status = project.first(A.ProjectStatus); if(status && status.behaviour === 'example:list:status:active') { // project is active }